I heard this new in school at 7 A. M. and it makes me upset more! Oh!!!!!!!OH!!!!!!!!Oh!!!!!!
My summer was horrible, and school isn\'t any better. What else can be worst? 20,000 American lives had been lost! Two of the world biggest building collapsed.
I worked during the summer and I get a paid at a minimum wage. The work is a custodian things and I am just an aide but the real custodian doesn\'t do any work since she get paid 3x more than I do an hour, but she makes me do the rest, clean toilet, clean window, move furniture, vacumm and extracting dirt, clean lights, too many ****s a day and she yell at me whenever I didn\'t do something right. When her supervisor come over, she pretend to be working with us or doing something. She show the supervisor everything that was done on each classrooms. Guess what, there is a folder with a lists of what needed to be done on each room and she initial her names on everything that we did. I didn\'t know I was being use. I thought she was our boss but not until i decide to quit and work on a different school, I was shock to realize that the custodian of this school works like I do. There are too many things I realize like that she lies she only work for this school for the summer only. I realized she was actually been fired from a different school and removed to this school.
What else, when I work (there are two workers that worked with me too), she slack off and start bugging the contractors, electrician that are rebuilding the school. Taker her break in her janitor room and sleep in there, talk on the phone with her friends, listen to the radio.
One time, while I was working, I couldn\'t find any rags to clean the wall on this room, so I went out looking for her, I couldn\'t find her in the janitor room. So I went and look for her, much to my surprise, I looked through a portable classroom window and saw her playing on the computer. She was playing games. The light was out, the door was locked as if she didn\'t want anyone to know she was inside. I get so pissed and mad, so I knocked on the door to scare her. She probably think her boss is coming over or something because I heard some noise in there. She probably is turning off the computer or somehting. I stood against the door so even if she look through the window, she couldn\'t see me. After 30 second later, she open the door, shocked to see me or something and started yelling at me, "Did you know I was on the phone talking to my boss? Its really rude of you to knock on the door while I was on the phone!"
What a frickin liar, I saw her playing on the computer so I said, "Yeah right, I saw you on the computer." She gives a lame excuse that after she was on the phone, she start playing on the computer. She must think I am really really stupid but I am not stupid after realizing what kind of person she is. I had fall for her lies too much, this is going to end. This is child labor abuse and she could get arrested for it.
Till now, she still work (lazy to be honest) and still get paid when she order the sub to do the rest just like she did to everyone else every year! She been working for 17 years.
I didn\'t know after I quit and work on a different area. I don\'t know if any one going to believe me or her. I hate when adult think teens are the wrong, bad people and I fear that no one believe me. But now, I am thinking about talking to the old and new school principal that she work for. I want justice. If this doesn\'t end, I have to settle this in court. I am going to get a lawyer because I am tired. Too tired and upset. I have my rights, this is a free country.
LIke Metal Gear Solid 2 said, this is a country of liberty! I am going to fight and get justice back!

To do.
Copy the lines further on from the one with "-100" on.

Input.
<<<
Partners for O=C=CCc1cccs1: lowest computed barriers found (electronic energies, gas phase; reactants and products apart; ±3 kJ/mol)

barrier and reaction energy in kJ/mol
methylborane → CBO/C=C/Cc1cccs1   26   -246
hydrogen chloride → O=C(Cl)CCc1cccs1   65   -126
performic acid → O=C=CCC(=S)/C=C\C=O.O=CO   82   -141
hydroxylamine → ON/C(O)=C\Cc1cccs1   105   -69
hydrogen bromide → O=C=CCC1(Br)CC=CS1   111   -2
silane → O=CC([SiH3])Cc1cccs1   114   -132
hydrogen fluoride → O=C(F)CCc1cccs1   125   -136
isoprene → CC1=CCC(Cc2cccs2)C(=O)C1   132   -210
hydrogen cyanide → C=NC(=O)/C=C/c1cccs1   171   -80


Computed reactions, easiest found (gas phase, electronic energies; reactants and products apart)

Reactions of C#CC(C)=C=O.O=CO

| product | barrier (kJ/mol) | reaction energy (kJ/mol) |
|---|---|---|
| CC1=C=CC(O)OC1=O | 130 ± 2 | -9 ± 2 |
| C#CC(C)(C=O)C(=O)O | 173 ± 2 | -94 ± 2 |
| CC(=C=CC=O)C(=O)O | 185 ± 2 | -142 ± 2 |
| CC1=C=COC(O)C1=O | 202 ± 2 | 59 ± 2 |
| CC(=C=CC(=O)O)C=O | 214 ± 2 | -144 ± 2 |
| C=C=C(C)C(=O)C(=O)O | 217 ± 2 | -122 ± 2 |
| C=C(OC=O)C(C)=C=O | 259 ± 2 | -117 ± 2 |

Reactions of C=CC(C)=C=O.O=CO

| product | barrier (kJ/mol) | reaction energy (kJ/mol) |
|---|---|---|
| C=CC(C)C(=O)OC=O | 73 ± 2 | -86 ± 2 |
| CC(=C=O)C(C)OC=O | 114 ± 2 | -58 ± 2 |
| C/C(C=O)=C/CC(=O)O | 177 ± 2 | -117 ± 2 |
| C/C=C(/C)C(=O)C(=O)O | 181 ± 2 | -100 ± 2 |
| C=CC(=C)C(=O)C(O)O | 200 ± 2 | -8 ± 2 |

Reactions of C#[N+][O-].O=C=CCC1CO1

| product | barrier (kJ/mol) | reaction energy (kJ/mol) |
|---|---|---|
| C1=NO/C(=C\CC2CO2)O1 | 86 ± 3 | -160 ± 3 |
| O=C=CCC1C=NOCO1 | 218 ± 3 | -207 ± 3 |
| O/N=C\OC#CCC1CO1 | 219 ± 3 | 38 ± 3 |
| O=CN1C(=O)[C@H]1C[C@H]1CO1 | 319 ± 9 | -241 ± 3 |

Reactions of C#[N+][O-].C=CCC=C=O

| product | barrier (kJ/mol) | reaction energy (kJ/mol) |
|---|---|---|
| O=C=CCC1CC=NO1 | 47 ± 3 | -200 ± 3 |
| O=C=CCC1C=NOC1 | 63 ± 3 | -187 ± 3 |
| C=CC/C=C1/OC=NO1 | 86 ± 3 | -160 ± 3 |
| C=CCC1ON=CC1=O | 90 ± 3 | -208 ± 3 |
| C=[N+]([O-])C/C=C/C=C=O | 151 ± 3 | -104 ± 3 |
| C#N.C=CCC1OC1=O | 207 ± 3 | -195 ± 3 |
| C=CCC#CO/C=N\O | 220 ± 3 | 39 ± 3 |
| C=CCC=C=O.[C-]#[N+]O | 257 ± 3 | 61 ± 3 |

Reactions of C#[N+][O-].CC(=C=O)CN

| product | barrier (kJ/mol) | reaction energy (kJ/mol) |
|---|---|---|
| C/C(CN)=C1\OC=NO1 | 85 ± 3 | -163 ± 3 |
| NCC(=C=O)C/C=N\O | 198 ± 3 | -140 ± 3 |
| C/C([C]O)=C\N.[C-]#[N+]O | 275 ± 3 | 237 ± 3 |

Reactions of C#[N+][O-].CC(=C=O)S(C)=O

| product | barrier (kJ/mol) | reaction energy (kJ/mol) |
|---|---|---|
| CSC1(C)C(=O)ON1C=O | 76 ± 3 | -272 ± 3 |
| C#N.CS(=O)C1(C)OC1=O | 203 ± 3 | -186 ± 3 |

Reactions of C#[N+][O-].CC(=C=O)C=O

| product | barrier (kJ/mol) | reaction energy (kJ/mol) |
|---|---|---|
| C/C(=C/O)C(=O)C#[N+][O-] | 55 ± 3 | -103 ± 3 |
| CC(=C=O)C1OC=NO1 | 73 ± 3 | -118 ± 3 |
| CC1(C=O)ON=CC1=O | 97 ± 3 | -172 ± 3 |
| [C-]#[N+]OC(=O)/C(C)=C\O | 101 ± 3 | -39 ± 3 |
| Cc1coc[n+]([O-])c1=O | 147 ± 3 | -128 ± 3 |

Reactions of C#[N+][O-].N#CCC=C=O

| product | barrier (kJ/mol) | reaction energy (kJ/mol) |
|---|---|---|
| O=C=CCc1ncno1 | 59 ± 3 | -227 ± 3 |
| N#CC/C=C1/OC=NO1 | 75 ± 3 | -166 ± 3 |
| C=NOC(C#N)C=C=O | 141 ± 9 | -87 ± 3 |
| C#N.N#CCC1OC1=O | 200 ± 3 | -187 ± 3 |
| N#CCC1=CON=CO1 | 261 ± 3 | -119 ± 3 |

Reactions of C#[N+][O-].O=C=CCc1ccc(F)cc1

| product | barrier (kJ/mol) | reaction energy (kJ/mol) |
|---|---|---|
| O=C=CC[C@]12C=CC(F)=C[C@H]1C=NO2 | 95 ± 4 | -60 ± 4 |
| O=C=CCC1=C[C@H]2C=NO[C@@]2(F)C=C1 | 99 ± 4 | -86 ± 4 |
>>>

Result.
| C/C=C(/C)C(=O)C(=O)O | 181 ± 2 | -100 ± 2 |
| C=CC(=C)C(=O)C(O)O | 200 ± 2 | -8 ± 2 |

Reactions of C#[N+][O-].O=C=CCC1CO1

| product | barrier (kJ/mol) | reaction energy (kJ/mol) |
|---|---|---|
| C1=NO/C(=C\CC2CO2)O1 | 86 ± 3 | -160 ± 3 |
| O=C=CCC1C=NOCO1 | 218 ± 3 | -207 ± 3 |
| O/N=C\OC#CCC1CO1 | 219 ± 3 | 38 ± 3 |
| O=CN1C(=O)[C@H]1C[C@H]1CO1 | 319 ± 9 | -241 ± 3 |

Reactions of C#[N+][O-].C=CCC=C=O

| product | barrier (kJ/mol) | reaction energy (kJ/mol) |
|---|---|---|
| O=C=CCC1CC=NO1 | 47 ± 3 | -200 ± 3 |
| O=C=CCC1C=NOC1 | 63 ± 3 | -187 ± 3 |
| C=CC/C=C1/OC=NO1 | 86 ± 3 | -160 ± 3 |
| C=CCC1ON=CC1=O | 90 ± 3 | -208 ± 3 |
| C=[N+]([O-])C/C=C/C=C=O | 151 ± 3 | -104 ± 3 |
| C#N.C=CCC1OC1=O | 207 ± 3 | -195 ± 3 |
| C=CCC#CO/C=N\O | 220 ± 3 | 39 ± 3 |
| C=CCC=C=O.[C-]#[N+]O | 257 ± 3 | 61 ± 3 |

Reactions of C#[N+][O-].CC(=C=O)CN

| product | barrier (kJ/mol) | reaction energy (kJ/mol) |
|---|---|---|
| C/C(CN)=C1\OC=NO1 | 85 ± 3 | -163 ± 3 |
| NCC(=C=O)C/C=N\O | 198 ± 3 | -140 ± 3 |
| C/C([C]O)=C\N.[C-]#[N+]O | 275 ± 3 | 237 ± 3 |

Reactions of C#[N+][O-].CC(=C=O)S(C)=O

| product | barrier (kJ/mol) | reaction energy (kJ/mol) |
|---|---|---|
| CSC1(C)C(=O)ON1C=O | 76 ± 3 | -272 ± 3 |
| C#N.CS(=O)C1(C)OC1=O | 203 ± 3 | -186 ± 3 |

Reactions of C#[N+][O-].CC(=C=O)C=O

| product | barrier (kJ/mol) | reaction energy (kJ/mol) |
|---|---|---|
| C/C(=C/O)C(=O)C#[N+][O-] | 55 ± 3 | -103 ± 3 |
| CC(=C=O)C1OC=NO1 | 73 ± 3 | -118 ± 3 |
| CC1(C=O)ON=CC1=O | 97 ± 3 | -172 ± 3 |
| [C-]#[N+]OC(=O)/C(C)=C\O | 101 ± 3 | -39 ± 3 |
| Cc1coc[n+]([O-])c1=O | 147 ± 3 | -128 ± 3 |

Reactions of C#[N+][O-].N#CCC=C=O

| product | barrier (kJ/mol) | reaction energy (kJ/mol) |
|---|---|---|
| O=C=CCc1ncno1 | 59 ± 3 | -227 ± 3 |
| N#CC/C=C1/OC=NO1 | 75 ± 3 | -166 ± 3 |
| C=NOC(C#N)C=C=O | 141 ± 9 | -87 ± 3 |
| C#N.N#CCC1OC1=O | 200 ± 3 | -187 ± 3 |
| N#CCC1=CON=CO1 | 261 ± 3 | -119 ± 3 |

Reactions of C#[N+][O-].O=C=CCc1ccc(F)cc1

| product | barrier (kJ/mol) | reaction energy (kJ/mol) |
|---|---|---|
| O=C=CC[C@]12C=CC(F)=C[C@H]1C=NO2 | 95 ± 4 | -60 ± 4 |
| O=C=CCC1=C[C@H]2C=NO[C@@]2(F)C=C1 | 99 ± 4 | -86 ± 4 |